예제 #1
winCreateBoundingWindowWindowed (ScreenPtr pScreen)
  winScreenInfo		*pScreenInfo = pScreenPriv->pScreenInfo;
  int			iWidth = pScreenInfo->dwUserWidth;
  int			iHeight = pScreenInfo->dwUserHeight;
  HWND			*phwnd = &pScreenPriv->hwndScreen;
  RECT			rcClient, rcWorkArea;
  DWORD			dwWindowStyle;

  HANDLE nxIcon;

  nxIcon = LoadImage( GetModuleHandle(NULL),

  if(nxIcon == NULL)
     ErrorF ("cannot load icon\n");



  ErrorF ("winCreateBoundingWindowWindowed - User w: %d h: %d\n",
	  pScreenInfo->dwUserWidth, pScreenInfo->dwUserHeight);
  ErrorF ("winCreateBoundingWindowWindowed - Current w: %d h: %d\n",
	  pScreenInfo->dwWidth, pScreenInfo->dwHeight);
  /* Set the common window style flags */

  /* Decorated or undecorated window */
  if (pScreenInfo->fDecoration
      && !pScreenInfo->fRootless
      && !pScreenInfo->fMultiWindow)
      dwWindowStyle |= WS_CAPTION;
      if (pScreenInfo->fScrollbars)
    dwWindowStyle |= WS_POPUP;

  /* Setup our window class */
  wc.style = CS_HREDRAW | CS_VREDRAW;
  wc.lpfnWndProc = winWindowProc;
  wc.cbClsExtra = 0;
  wc.cbWndExtra = 0;
  wc.hInstance = g_hInstance;
  wc.hIcon = nxIcon;
  wc.hIcon = LoadIcon (g_hInstance, MAKEINTRESOURCE(IDI_XWIN));
  wc.hCursor = 0;
  wc.hbrBackground = (HBRUSH) GetStockObject (WHITE_BRUSH);
  wc.lpszMenuName = NULL;
  wc.lpszClassName = WINDOW_CLASS;
  RegisterClass (&wc);

  /* Get size of work area */
  winGetWorkArea (&rcWorkArea, pScreenInfo);

  /* Adjust for auto-hide taskbars */
  winAdjustForAutoHide (&rcWorkArea);

  /* Did the user specify a height and width? */
  if (pScreenInfo->fUserGaveHeightAndWidth)
      /* User gave a desired height and width, try to accomodate */
      ErrorF ("winCreateBoundingWindowWindowed - User gave height "
	      "and width\n");

      /* Adjust the window width and height for borders and title bar */
      if (pScreenInfo->fDecoration
	  && !pScreenInfo->fRootless
	  && !pScreenInfo->fMultiWindow)
	  ErrorF ("winCreateBoundingWindowWindowed - Window has decoration\n");
	  /* Are we using scrollbars? */
	  if (pScreenInfo->fScrollbars)
	      ErrorF ("winCreateBoundingWindowWindowed - Window has "

	      iWidth += 2 * GetSystemMetrics (SM_CXSIZEFRAME);
	      iHeight += 2 * GetSystemMetrics (SM_CYSIZEFRAME)
		+ GetSystemMetrics (SM_CYCAPTION);
	      ErrorF ("winCreateBoundingWindowWindowed - Window does not have "

	      iWidth += 2 * GetSystemMetrics (SM_CXFIXEDFRAME);
	      iHeight += 2 * GetSystemMetrics (SM_CYFIXEDFRAME)
		+ GetSystemMetrics (SM_CYCAPTION);
	   * User gave a width and height but also said no decoration.
	   * In this case we have to ignore the requested width and height
	   * and instead use the largest possible window that we can.
	  if (pScreenInfo->fMultipleMonitors)
	      iWidth = GetSystemMetrics (SM_CXVIRTUALSCREEN);
	      iHeight = GetSystemMetrics (SM_CYVIRTUALSCREEN);
	      iWidth = GetSystemMetrics (SM_CXSCREEN);
	      iHeight = GetSystemMetrics (SM_CYSCREEN);
      /* By default, we are creating a window that is as large as possible */
      ErrorF ("winCreateBoundingWindowWindowed - User did not give "
	      "height and width\n");
      /* Defaults are wrong if we have multiple monitors */
      if (pScreenInfo->fMultipleMonitors)
	  iWidth = GetSystemMetrics (SM_CXVIRTUALSCREEN);
	  iHeight = GetSystemMetrics (SM_CYVIRTUALSCREEN);

  /* Clean up the scrollbars flag, if necessary */
  if ((!pScreenInfo->fDecoration
       || pScreenInfo->fRootless
       || pScreenInfo->fMultiWindow)
      && pScreenInfo->fScrollbars)
      /* We cannot have scrollbars if we do not have a window border */
      pScreenInfo->fScrollbars = FALSE;

  /* Trim window width to fit work area */
  if (iWidth > (rcWorkArea.right - rcWorkArea.left))
    iWidth = rcWorkArea.right - rcWorkArea.left;

  /* Trim window height to fit work area */
  if (iHeight >= (rcWorkArea.bottom - rcWorkArea.top))
    iHeight = rcWorkArea.bottom - rcWorkArea.top;

  ErrorF ("winCreateBoundingWindowWindowed - Adjusted width: %d "\
	  "height: %d\n",
	  iWidth, iHeight);

  /* Create the window */
  *phwnd = CreateWindowExA (0,			/* Extended styles */
			    WINDOW_CLASS,	/* Class name */
			    WINDOW_TITLE,	/* Window name */
                                | (nxwinIconicMode?WS_ICONIC:0)
			    rcWorkArea.left,	/* Horizontal position */
			    rcWorkArea.top,	/* Vertical position */
			    iWidth,		/* Right edge */
			    iHeight,		/* Bottom edge */
			    (HWND) NULL,	/* No parent or owner window */
			    (HMENU) NULL,	/* No menu */
			    GetModuleHandle (NULL),/* Instance handle */
			    pScreenPriv);	/* ScreenPrivates */
  if (*phwnd == NULL)
      ErrorF ("winCreateBoundingWindowWindowed - CreateWindowEx () failed\n");
      return FALSE;

  ErrorF ("winCreateBoundingWindowWindowed - CreateWindowEx () returned\n");

  /* Get the client area coordinates */
  if (!GetClientRect (*phwnd, &rcClient))
      ErrorF ("winCreateBoundingWindowWindowed - GetClientRect () "
      return FALSE;

  ErrorF ("winCreateBoundingWindowWindowed - WindowClient "
	  "w %ld h %ld r %ld l %ld b %ld t %ld\n",
	  rcClient.right - rcClient.left,
	  rcClient.bottom - rcClient.top,
	  rcClient.right, rcClient.left,
	  rcClient.bottom, rcClient.top);

  /* We adjust the visual size if the user did not specify it */
  if (!(pScreenInfo->fScrollbars && pScreenInfo->fUserGaveHeightAndWidth))
       * User did not give a height and width with scrollbars enabled,
       * so we will resize the underlying visual to be as large as
       * the initial view port (page size).  This way scrollbars will
       * not appear until the user shrinks the window, if they ever do.
       * NOTE: We have to store the viewport size here because
       * the user may have an autohide taskbar, which would
       * cause the viewport size to be one less in one dimension
       * than the viewport size that we calculated by subtracting
       * the size of the borders and caption.
      pScreenInfo->dwWidth = rcClient.right - rcClient.left;
      pScreenInfo->dwHeight = rcClient.bottom - rcClient.top;

#if 0
   * NOTE: For the uninitiated, the page size is the number of pixels
   * that we can display in the x or y direction at a time and the
   * range is the total number of pixels in the x or y direction that we
   * have available to display.  In other words, the page size is the
   * size of the window area minus the space the caption, borders, and
   * scrollbars (if any) occupy, and the range is the size of the
   * underlying X visual.  Notice that, contrary to what some of the
   * MSDN Library arcticles lead you to believe, the windows
   * ``client area'' size does not include the scrollbars.  In other words,
   * the whole client area size that is reported to you is drawable by
   * you; you do not have to subtract the size of the scrollbars from
   * the client area size, and if you did it would result in the size
   * of the scrollbars being double counted.

  /* Setup scrollbar page and range, if scrollbars are enabled */
  if (pScreenInfo->fScrollbars)
      SCROLLINFO		si;

Pasted in at this point: simulation data
____________
[1,3] hydrogen shift: 25 computed examples (gas phase, electronic energies; closed-shell steps only; machine-learned potential)

barrier in kJ/mol
C=CC(C)O/N=C(\Cl)C(O)=S>>C=CC(C)O/N=C(\Cl)C(=O)S  120 ± 3
NC(S)c1ccccc1>>[NH3+]C([S-])c1ccccc1  131 ± 3
C[N+](C)=CC(=N)[O-]>>C[N+](C)=C=C(N)[O-]  142 ± 2
C=C(C=O)C(C)C(N)=S>>C=C(C=O)C(C)C(=N)S  191 ± 3
NC(F)=C=C1COC1>>N=C(F)C=C1COC1  192 ± 2
CC(=O)NC(F)c1ccccc1>>C/C(O)=N\C(F)c1ccccc1  192 ± 4
C=C(N)NC(N)N=O>>C=C([NH3+])[N-]C(N)N=O  206 ± 2
O=C(F)C(C=S)CF>>O=C(F)/C(=C/S)CF  230 ± 2
CC[C@@]1(F)OC(=O)[C@@H]1C=N>>CCC1(F)OC(=O)/C1=C\N  240 ± 3
C=C(F)C(=S)CSC>>C=C(F)/C(S)=C/SC  243 ± 2
C=C(N)N(C)C(C)=S>>C=C([NH-])[NH+](C)C(C)=S  248 ± 2
C/C([O-])=C/C(=O)Cc1ccccc1>>CC(=O)C/C([O-])=C/c1ccccc1  256 ± 2
C=C(C)NC1(NCCC)CO1>>CCCNC1(N=C(C)C)CO1  262 ± 3
C=C(N)[C@@H]1CC[C@H](C)C1>>CC(=N)[C@@H]1CC[C@H](C)C1  265 ± 3
C=C=C=C([SiH2]C)/C(P)=C/C>>C=C=C=C([SiH2]C)C(=P)CC  268 ± 9
O=[N+]([O-])C(c1ccccc1)C(F)F>>[O-]/[N+](O)=C(\c1ccccc1)C(F)F  271 ± 4
C/C=C(/Cl)C(C)/C=C/NC>>C/C=C(/Cl)C(C)C/C=N/C  273 ± 3
CS(=O)(=O)C(C(N)=O)c1ccccc1>>C=S(=O)(O)C(C(N)=O)c1ccccc1  275 ± 4
O=C/C=C1\NCCC1O>>O=CCC1=NCCC1O  278 ± 3
N#C/C=C/CN>>N#C/C=[C-]/C[NH3+]  281 ± 2
CN(C)C(c1ccccc1)[N+](=O)[O-]>>CN(C)/C(c1ccccc1)=[N+](\[O-])O  287 ± 4
N#C/C=C\C=O>>N#CC=C=CO  295 ± 2
C=N[C@@H]1[C@@H](C=O)CC1(C)C>>C=NC1/C(=C\O)CC1(C)C  301 ± 3
FCC1=N[C@@H]2C[C@H]12>>F/C=C1/N[C@@H]2C[C@H]12  307 ± 2
CC1=COCNN1CF>>CC1=COC[NH2+]N1[CH-]F  342 ± 3
____________
Back to the page.

      /* Initialize the scrollbar info structure */
      si.cbSize = sizeof (si);
      si.fMask = SIF_RANGE | SIF_PAGE;
      si.nMin = 0;

      /* Setup the width range and page size */
      si.nMax = pScreenInfo->dwWidth - 1;
      si.nPage = rcClient.right - rcClient.left;
      ErrorF ("winCreateBoundingWindowWindowed - HORZ nMax: %d nPage :%d\n",
	      si.nMax, si.nPage);
      SetScrollInfo (*phwnd, SB_HORZ, &si, TRUE);

      /* Setup the height range and page size */
      si.nMax = pScreenInfo->dwHeight - 1;
      si.nPage = rcClient.bottom - rcClient.top;
      ErrorF ("winCreateBoundingWindowWindowed - VERT nMax: %d nPage :%d\n",
	      si.nMax, si.nPage);
      SetScrollInfo (*phwnd, SB_VERT, &si, TRUE);

  /* Show the window */
  if (pScreenInfo->fMultiWindow)
    ShowWindow (*phwnd, nxwinHideStart?SW_HIDE:SW_SHOWMINNOACTIVE);
    ShowWindow (*phwnd, nxwinHideStart?SW_HIDE:SW_SHOWNORMAL);

  SetWindowText(*phwnd, nxwinWinName);

 /* if (!UpdateWindow (*phwnd))
      ErrorF ("winCreateBoundingWindowWindowed - UpdateWindow () failed\n");
      return FALSE;

   Attempt to bring our window to the top of the display 
  if (!BringWindowToTop (*phwnd))
      ErrorF ("winCreateBoundingWindowWindowed - BringWindowToTop () "
      return FALSE;

  /* Paint window background blue */
  if (pScreenInfo->dwEngine == WIN_SERVER_NATIVE_GDI)
    winPaintBackground (*phwnd, RGB (0x00, 0x00, 0xFF));

  ErrorF ("winCreateBoundingWindowWindowed -  Returning\n");

  return TRUE;
예제 #2
winCreateBoundingWindowWindowed (ScreenPtr pScreen)
  winScreenInfo		*pScreenInfo = pScreenPriv->pScreenInfo;
  int			iWidth = pScreenInfo->dwUserWidth;
  int			iHeight = pScreenInfo->dwUserHeight;
  int                   iPosX;
  int                   iPosY;
  HWND			*phwnd = &pScreenPriv->hwndScreen;
  RECT			rcClient, rcWorkArea;
  DWORD			dwWindowStyle;
  BOOL			fForceShowWindow = FALSE;
  char			szTitle[256];
  winDebug ("winCreateBoundingWindowWindowed - User w: %d h: %d\n",
	  (int) pScreenInfo->dwUserWidth, (int) pScreenInfo->dwUserHeight);
  winDebug ("winCreateBoundingWindowWindowed - Current w: %d h: %d\n",
	  (int) pScreenInfo->dwWidth, (int) pScreenInfo->dwHeight);

  /* Set the common window style flags */
  /* Decorated or undecorated window */
  if (pScreenInfo->fDecoration
      && !pScreenInfo->fMWExtWM
      && !pScreenInfo->fRootless
      && !pScreenInfo->fMultiWindow
        /* Try to handle startup via run.exe. run.exe instructs Windows to 
         * hide all created windows. Detect this case and make sure the 
         * window is shown nevertheless */
        STARTUPINFO   startupInfo;
        if (startupInfo.dwFlags & STARTF_USESHOWWINDOW && 
                startupInfo.wShowWindow == SW_HIDE)
          fForceShowWindow = TRUE;
        dwWindowStyle |= WS_CAPTION;
        if (pScreenInfo->iResizeMode != notAllowed)
            dwWindowStyle |= WS_THICKFRAME | WS_MAXIMIZEBOX;
    dwWindowStyle |= WS_POPUP;

  /* Setup our window class */
  wc.style = CS_HREDRAW | CS_VREDRAW;
  wc.lpfnWndProc = winWindowProc;
  wc.cbClsExtra = 0;
  wc.cbWndExtra = 0;
  wc.hInstance = g_hInstance;
  wc.hIcon = (HICON)LoadImage (g_hInstance, MAKEINTRESOURCE(IDI_XWIN), IMAGE_ICON,
		GetSystemMetrics(SM_CXICON), GetSystemMetrics(SM_CYICON), 0);
  wc.hCursor = 0;
  wc.hbrBackground = (HBRUSH) GetStockObject (WHITE_BRUSH);
  wc.lpszMenuName = NULL;
  wc.lpszClassName = WINDOW_CLASS;
  wc.hIconSm = (HICON)LoadImage (g_hInstance, MAKEINTRESOURCE(IDI_XWIN), IMAGE_ICON,
		GetSystemMetrics(SM_CXSMICON), GetSystemMetrics(SM_CYSMICON), LR_DEFAULTSIZE);
  RegisterClassEx (&wc);

  /* Get size of work area */
  winGetWorkArea (&rcWorkArea, pScreenInfo);

  /* Adjust for auto-hide taskbars */
  winAdjustForAutoHide (&rcWorkArea);

  /* Did the user specify a position? */
  if (pScreenInfo->fUserGavePosition)
      iPosX = pScreenInfo->dwInitialX;
      iPosY = pScreenInfo->dwInitialY;
      iPosX = rcWorkArea.left;
      iPosY = rcWorkArea.top;

  /* Clean up the scrollbars flag, if necessary */
  if ((!pScreenInfo->fDecoration
       || pScreenInfo->fMWExtWM
       || pScreenInfo->fRootless
       || pScreenInfo->fMultiWindow
      && (pScreenInfo->iResizeMode == resizeWithScrollbars))
      /* We cannot have scrollbars if we do not have a window border */
      pScreenInfo->iResizeMode = notAllowed;

  /* Did the user specify a height and width? */
  if (pScreenInfo->fUserGaveHeightAndWidth)
      /* User gave a desired height and width, try to accomodate */
      winDebug ("winCreateBoundingWindowWindowed - User gave height "
	      "and width\n");
      /* Adjust the window width and height for borders and title bar */
      if (pScreenInfo->fDecoration
	  && !pScreenInfo->fMWExtWM
	  && !pScreenInfo->fRootless
	  && !pScreenInfo->fMultiWindow
	  winDebug ("winCreateBoundingWindowWindowed - Window has decoration\n");

          /* Are we resizable */
          if (pScreenInfo->iResizeMode != notAllowed)
	      winDebug ("winCreateBoundingWindowWindowed - Window is resizable\n");

	      iWidth += 2 * GetSystemMetrics (SM_CXSIZEFRAME);
	      iHeight += 2 * GetSystemMetrics (SM_CYSIZEFRAME) 
		+ GetSystemMetrics (SM_CYCAPTION);
	      winDebug ("winCreateBoundingWindowWindowed - Window is not resizable\n");

	      iWidth += 2 * GetSystemMetrics (SM_CXFIXEDFRAME);
	      iHeight += 2 * GetSystemMetrics (SM_CYFIXEDFRAME) 
		+ GetSystemMetrics (SM_CYCAPTION);
      /* By default, we are creating a window that is as large as possible */
      winDebug ("winCreateBoundingWindowWindowed - User did not give "
	      "height and width\n");
      /* Defaults are wrong if we have multiple monitors */
      if (pScreenInfo->fMultipleMonitors)
	  iWidth = GetSystemMetrics (SM_CXVIRTUALSCREEN);
	  iHeight = GetSystemMetrics (SM_CYVIRTUALSCREEN);

-- simulation data --
/*
C#CC/C=C/C#N with 9 partners: lowest computed barriers found (electronic energies, gas phase; relative to separate molecules; closed-shell steps only; ±0.8 kcal/mol)

barrier and reaction energy in kcal/mol
N,N-dimethylvinylamine → C#C/C=C/[C@@H](C#N)[C@@H](C)N(C)C   26.1   -20.0
hydroxylamine → C=C(C/C=C/C#N)ON   48.4   -33.2
ozone → C#CC[C@@H]1OOO[C@H]1C#N   5.8   -49.6
cyclopentadiene → C#CC[C@@H]1[C@@H](C#N)[C@H]2C=C[C@@H]1C2   17.0   -28.1
vinyl alcohol → C#CC[C@@H]1C=C=N[C@@H](O)C1   32.1   15.0
methyl vinyl ether → COC(C)C=C=C/C=C/C#N   31.8   -27.2
hydrogen fluoride → C#CC/C=C/C(=N)F   49.4   -3.4
2-methoxybutadiene → C#CC[C@@H]1CC=C(OC)C[C@H]1C#N   25.4   -44.1
pyridine → C#CC/C=C/C1=N[C@@H]2C=C[C@H]1N=C2   43.9   16.1

* * *

Computed barriers for different R in [R]C=CC#N with hydrogen sulfide (addition) (gas phase, no zero-point energy; relative to separate molecules; lowest routes found; from a machine-learned potential)

R = trifluoromethyl: N#C/C=C/C(F)(F)F.S → N#CCC(S)C(F)(F)F

| R | barrier (eV) | reaction energy (eV) |
|---|---|---|
| 4-fluorophenyl | 2.10 ± 0.09 | -0.72 ± 0.04 |
| 4-cyanophenyl | 2.08 ± 0.10 | -0.71 ± 0.04 |
| trifluoromethyl | 2.32 ± 0.03 | -0.93 ± 0.03 |
| dimethylamino | 1.25 ± 0.03 | -0.51 ± 0.02 |
| hydroxy | 2.01 ± 0.02 | -0.76 ± 0.02 |
| phenyl | 2.07 ± 0.09 | -0.68 ± 0.03 |

* * *

Easiest reactions found, calculated (gas phase, electronic energies; relative to separate molecules; machine-learned potential, ±0.6 kcal/mol)

Reactions of N#C/C=C\C=O.O=[O+][O-]

| product | barrier (kcal/mol) | reaction energy (kcal/mol) | kind |
|---|---|---|---|
| N#C[C@H]1OOO[C@H]1C=O | 7.6 | -44.5 | [3+2] cycloaddition |
*/
-- end --

  /* Make sure window is no bigger than work area */
  if (TRUE 
       && !pScreenInfo->fMWExtWM
       && !pScreenInfo->fMultiWindow
      /* Trim window width to fit work area */
      if (iWidth > (rcWorkArea.right - rcWorkArea.left))
        iWidth = rcWorkArea.right - rcWorkArea.left;
      /* Trim window height to fit work area */
      if (iHeight >= (rcWorkArea.bottom - rcWorkArea.top))
        iHeight = rcWorkArea.bottom - rcWorkArea.top;
      winDebug ("winCreateBoundingWindowWindowed - Adjusted width: %d "\
	      "height: %d\n",
    	  iWidth, iHeight);

  /* Set display and screen-specific tooltip text */
  if (g_pszQueryHost != NULL)
    snprintf (szTitle,
	    sizeof (szTitle),
	    (int) pScreenInfo->dwScreen);
    snprintf (szTitle,
	    sizeof (szTitle),
	    (int) pScreenInfo->dwScreen);

  /* Create the window */
  *phwnd = CreateWindowExA (0,			/* Extended styles */
			    WINDOW_CLASS,	/* Class name */
			    szTitle,		/* Window name */
			    iPosX,	        /* Horizontal position */
			    iPosY,	        /* Vertical position */
			    iWidth,		/* Right edge */
			    iHeight,		/* Bottom edge */
			    (HWND) NULL,	/* No parent or owner window */
			    (HMENU) NULL,	/* No menu */
			    GetModuleHandle (NULL),/* Instance handle */
			    pScreenPriv);	/* ScreenPrivates */
  if (*phwnd == NULL)
      ErrorF ("winCreateBoundingWindowWindowed - CreateWindowEx () failed\n");
      return FALSE;

  winDebug ("winCreateBoundingWindowWindowed - CreateWindowEx () returned\n");

  if (fForceShowWindow)
      ErrorF("winCreateBoundingWindowWindowed - Setting normal windowstyle\n");
      ShowWindow(*phwnd, SW_SHOW);      

  /* Get the client area coordinates */
  if (!GetClientRect (*phwnd, &rcClient))
      ErrorF ("winCreateBoundingWindowWindowed - GetClientRect () "
      return FALSE;

  winDebug ("winCreateBoundingWindowWindowed - WindowClient "
	  "w %ld h %ld r %ld l %ld b %ld t %ld\n",
	  rcClient.right - rcClient.left,
	  rcClient.bottom - rcClient.top,
	  rcClient.right, rcClient.left,
	  rcClient.bottom, rcClient.top);
  /* We adjust the visual size if the user did not specify it */
  if (!((pScreenInfo->iResizeMode == resizeWithScrollbars) && pScreenInfo->fUserGaveHeightAndWidth))
       * User did not give a height and width with scrollbars enabled,
       * so we will resize the underlying visual to be as large as
       * the initial view port (page size).  This way scrollbars will
       * not appear until the user shrinks the window, if they ever do.
       * NOTE: We have to store the viewport size here because
       * the user may have an autohide taskbar, which would
       * cause the viewport size to be one less in one dimension
       * than the viewport size that we calculated by subtracting
       * the size of the borders and caption.
      pScreenInfo->dwWidth = rcClient.right - rcClient.left;
      pScreenInfo->dwHeight = rcClient.bottom - rcClient.top;

#if 0
   * NOTE: For the uninitiated, the page size is the number of pixels
   * that we can display in the x or y direction at a time and the
   * range is the total number of pixels in the x or y direction that we
   * have available to display.  In other words, the page size is the
   * size of the window area minus the space the caption, borders, and
   * scrollbars (if any) occupy, and the range is the size of the
   * underlying X visual.  Notice that, contrary to what some of the
   * MSDN Library arcticles lead you to believe, the windows
   * ``client area'' size does not include the scrollbars.  In other words,
   * the whole client area size that is reported to you is drawable by
   * you; you do not have to subtract the size of the scrollbars from
   * the client area size, and if you did it would result in the size
   * of the scrollbars being double counted.

[a data listing, not part of this article]
~~~
Isomers, calculated energies in eV (electronic energies, gas phase; best shapes found)

isomer,energy
C=C1CNC(F)C(=S=O)O1,0.00
C=C1CNC(F)=C(SO)O1,0.12 ± 0.03
C=C1[CH-][NH+]=C(F)C(SO)O1,1.34 ± 0.03

isomer,energy
OC1COC=C(Br)C1,0.00
C=C(Br)CC(O)C=O,0.16 ± 0.02
C=C(Br)COCC=O,0.78 ± 0.02
C=C(Br)CO/C=C/O,1.18 ± 0.02

isomer,energy
CCC(=O)OC(F)(S)C(C)=O,0.00
C=C(O)C(F)(S)OC(=O)CC,0.47 ± 0.03
C=C1O[C@@](O)(CC)O[C@]1(F)S,0.48 ± 0.03
C/C=C1/O[C@@](C)(O)[C@](F)(S)O1,0.62 ± 0.03

isomer,energy
CC1=COC(C)CO1,0.00
C/C=C\OC(C)C=O,0.39 ± 0.01
C/C=C/OC(C)C=O,0.42 ± 0.01
C=CCOC(C)C=O,0.60 ± 0.01
C=CCO/C(C)=C\O,0.79 ± 0.01

isomer,energy
CNC(=O)C(=O)NC(C)(P)Cl,0.00
CNC(=O)C(/N=C(\C)Cl)OP,0.69 ± 0.03
CNC(=O)[C@@H]1ON1[C@](C)(P)Cl,3.07 ± 0.03

isomer,energy
C=C(CC(O)C=O)C(=O)OC,0.00
COC(=O)/C(C)=C\O/C=C/O,0.96 ± 0.02
C=C(CO/C=C/O)C(=O)OC,1.01 ± 0.02

isomer,energy
CC(=O)C(C)C(C)(Cl)Cl,0.00
C/C(Cl)=C(/C)C(C)(O)Cl,0.44 ± 0.03
C/C(O)=C(/C)C(C)(Cl)Cl,0.56 ± 0.03

isomer,energy
C[Si](C)(C)CC1CC(=S)CO1,0.00
C=C(S)CC(C=O)[Si](C)(C)C,0.07 ± 0.03
C=C(S)CO/C=C\[Si](C)(C)C,0.85 ± 0.03

isomer,energy
C=CCC(C=O)CC(C)=O,0.00
C=CCOC1CCC(=O)C1,0.17 ± 0.02
C=CCO[C@@H]1C=C[C@@H](C)O1,0.79 ± 0.02
C=CCO/C=C/CC(C)=O,0.80 ± 0.02
C=CCO/C=C/C=C(/C)O,1.07 ± 0.02
C=CCO/C=C/C=C(\C)O,1.09 ± 0.02

isomer,energy
CC(C)C(=O)C=C=C=S,0.00
CC(C)C(=O)C#CC=S,0.21 ± 0.03
CC(C)=C(O)C#CC=S,0.33 ± 0.03
CC(C)C(=O)C1=CC1=S,0.43 ± 0.03
CC(C)C(O)=C=C=C=S,0.73 ± 0.03
~~~
The article goes on here.

  /* Setup scrollbar page and range, if scrollbars are enabled */
  if (pScreenInfo->fScrollbars)
      SCROLLINFO		si;
      /* Initialize the scrollbar info structure */
      si.cbSize = sizeof (si);
      si.fMask = SIF_RANGE | SIF_PAGE;
      si.nMin = 0;
      /* Setup the width range and page size */
      si.nMax = pScreenInfo->dwWidth - 1;
      si.nPage = rcClient.right - rcClient.left;
      winDebug ("winCreateBoundingWindowWindowed - HORZ nMax: %d nPage :%d\n",
	      si.nMax, si.nPage);
      SetScrollInfo (*phwnd, SB_HORZ, &si, TRUE);
      /* Setup the height range and page size */
      si.nMax = pScreenInfo->dwHeight - 1;
      si.nPage = rcClient.bottom - rcClient.top;
      winDebug ("winCreateBoundingWindowWindowed - VERT nMax: %d nPage :%d\n",
	      si.nMax, si.nPage);
      SetScrollInfo (*phwnd, SB_VERT, &si, TRUE);

  /* Show the window */
  if (FALSE
      || pScreenInfo->fMWExtWM
      || pScreenInfo->fMultiWindow
      pScreenPriv->fRootWindowShown = FALSE;
      ShowWindow (*phwnd, SW_HIDE);
    ShowWindow (*phwnd, SW_SHOWNORMAL);
  if (!UpdateWindow (*phwnd))
      ErrorF ("winCreateBoundingWindowWindowed - UpdateWindow () failed\n");
      return FALSE;
  /* Attempt to bring our window to the top of the display */
  if (TRUE
      && !pScreenInfo->fMWExtWM
      && !pScreenInfo->fRootless
      && !pScreenInfo->fMultiWindow
      if (!BringWindowToTop (*phwnd))
	  ErrorF ("winCreateBoundingWindowWindowed - BringWindowToTop () "
	  return FALSE;

  /* Paint window background blue */
  if (pScreenInfo->dwEngine == WIN_SERVER_NATIVE_GDI)
    winPaintBackground (*phwnd, RGB (0x00, 0x00, 0xFF));

  winDebug ("winCreateBoundingWindowWindowed -  Returning\n");

  return TRUE;